BioSCape 11/14/23 Mission Daily Schedule

Next comes numbers from a calculation. The page continues afterwards.
'''
Addition: 10 computed examples (gas phase, no zero-point energy; relative to separate molecules; closed-shell steps only; machine-learned potential, ±4 kJ/mol)

reaction energy, barrier in kJ/mol
C=CC/C=N/C.N/N=C1/O[SiH2]1>>C/N=C/C[C@@H](C)[C@@]1(N=N)O[SiH2]1  -117  97
C1=CCNSC=1.C=C1NC12CO2>>C1=C[C@@H](CC2=N[C@]23CO3)SNC1  -265  41
CC#CC[SiH3].N=CC=C=O>>CC#CC[SiH2]N/C=C\C=O  -213  108
CNC1C=C1N.N#CC(N)=C=S>>CN(C(=N)C(N)=C=S)C1C=C1N  -87  173
C1N=NCOO1.Cl/C(Br)=C1\CP1>>Cl[C@@](Br)([C@@H]1CP1)N1COOC=N1  -163  156
C=CC(Cl)ON.CCCC1CS1>>CCC[C@@]1(CC[C@H](Cl)ON)CS1  -117  364
C=C(C)CN.CC1=CSNO1>>C/C(=C\N)C[C@@H]1SNO[C@H]1C  -105  167
C1NC12CN2.O=CC1=CCO1>>O/C=C1/OC[C@@H]1[C@H]1N[C@]12CN2  -118  217
C=C1ON2CC12.CONC(N)O>>CON[C@@H](O)[NH2+]C[C-]1ON2C[C@@H]12  241  258
C1=CSCPC1.CP1CCCN1>>CP1NCC[C@@H]1[C@@H]1CCPCS1  -94  386
'''
(end of the data)

BioSCape Plan of the Day
Wednesday, 15 November (All times local)

Pasted in at this point: a table of results
Loss of hydrogen sulfide: 6 computed examples (gas phase, electronic energies; products apart; closed-shell steps only)

barrier, reaction energy in kJ/mol
C=C/C(=C(/O)S)N(O)S>>C=C/C(=N/O)C(=O)S.S  135 ± 3  -59 ± 3
CNBC/C(C)=C/CS>>C=CC(=C)CBNC.S  215 ± 3  73 ± 3
PC(S)(Br)B1CON1>>P=C(Br)B1CON1.S  264 ± 2  66 ± 2
C=C/C(=C(/O)S)N(O)S>>C=C/C(=N\O)C(O)=S.S  177 ± 9  -59 ± 3
CN1SCONC1(C)S>>C=C1NOCSN1C.S  291 ± 3  95 ± 3
CSC(O)(S)CCN>>CSC(=O)CCN.S  166 ± 2  2 ± 2

0500 -- SSUN to FBO (8-9 pax) GIII team 
0600 -- SSUN to FBO (~2 Pax) GV Mx
0630 -- FBO to SSUN (1 Pax) GV Mx
0630 -- G3 Go/No-go call at SSUN  
0700 -- GV Go/No-go call at SSUN   
0700 -- GIII Takeoff (SF# 15) - flight plan below*
0730 -- SSUN to FBO (~3 Pax) GV crew
0730 -- FBO to SSUN - GIII MX (2-3 pax)
0900 -- GV Takeoff (SF# 16) - flight plan below**
0930 -- FBO to SSUN (2 Pax) GV Mx
1100 -- SSUN to FBO - GIII MX (2 pax)
TBD (GIII landing + 1hr) ~1230 (8-9 Pax) GIII Team
1330 -- SSUN to FBO (2 Pax) GV Mx
1400 -- Forecasting Meeting at SSUN 
TBD  (GV landing + 30’) ~1530 FBO to SSUN (3 Pax) GV crew
1800 -- SSUN to FBO (1 Pax) GV Mx
1830 -- FBO to SSUN (2 Pax) GV Mx
*G-III Science objectives: 
Science Objectives: Box 17 is a high priority aquatic target with early solar window.  There are two buoys and potentially one boat in the water.  Boxes 14 and 13 are terrestrial targets that had cloudy acquisitions previously.  Box 30 is another terrestrial target that has not yet been flown.  Box 19 is a calibration buoy in a lake. 
Plan A: 
TO: NET 0700
G3_box17_AM: L04, L03, L02, L01 in that priority order 
(on target NET 7:45, NLT 9:36) @ FL370
G3_14 (pickup): L01-L04 @ FL160
G3_13_L01 (pickup) @ FL160 (if there's time)
G3_30:  L01-L02 @ FL210 (if there’s time)
G3_19_PM @ FL at discretion
Plan B (lines can be flown in any order with a priority on Box 29 & 19): 
TO: Delayed to 0845
G3_29: L01-L13 (Kogelberg) @ FL160 NET 0900
G3_30:  L01-L02 @ FL210
G3_13_L01 @ FL160 (if there’s time)
G3_14: L01-L04 @ FL160 (if there’s time)
G3_7_L04 @FL160 (if there’s time)
G3_19_PM @ FL at discretion
**G-V Science objectives: 
Science Priorities: 1) G5_12 (both HyTES & LVIS) which has vegetation plots throughout and 2) clean up lines on G5_7, which also has vegetation plots throughout.  This plan also includes passing over the calibration buoy. 
G5_25: R500AZ @ FL 170 or at discretion of team
G5_19: D950AZ @ FL 170 or at discretion of team
G5_12 LVIS: D204AZ-D219AZ @ FL240
G5_12 HYTES: D251AZ-D255AZ @ FL170          
G5_7 HYTES: B750AZ-B754AZ @ FL170 (will likely not have time but just in case)
G5_2 LVIS: B220AZ-B227AZ @ FL 240 (will likely not have time but just in case)
G5_19 HYTES: D950AZ @ FL 170 or at discretion of team (only if you didn’t get it in the morning) 
G5_2 HYTES: H650AZ-H657AZ @ FL 160 (higher priority)
G5_2 LVIS: B220AZ-B227AZ @ FL 240 (lower priority, do as many as you can)
G5_2 LVIS: B228AZ-B235AZ @ FL 240  (lower priority, do as many as you can)
G5_19 HYTES: D950AZ @ FL at crew discretion
LVIS RNP can be done over ocean whenever you find a chance.
Key Personnel WhatsApp Contact Info:

Unrelated to the page above, calculated results:
[1,5] shift of a group: 10 computed examples (gas phase, no zero-point energy; closed-shell steps only; machine-learned potential)

(barrier, reaction energy; eV)
C=C/C(N)=C(/CBr)OC>>CC/C=C(/N)C(=O)CBr  2.20 ± 0.09  -0.85 ± 0.03
Cc1c(O)cc(F)n1C>>CC1=NC(C)(F)C=C1O  2.31 ± 0.03  -0.22 ± 0.03
C=C1C=COC1(Cl)OC>>COC1(Cl)C/C1=C/C=O  2.34 ± 0.03  1.24 ± 0.03
Cc1c(O)cc(F)n1C>>CC1(C)N=C(F)C=C1O  2.47 ± 0.03  -0.40 ± 0.03
C=N/C=N/C(C)(N=C)C(C)=O>>C=N/C(C)=N\C=N/CC(C)=O  2.70 ± 0.09  -0.49 ± 0.03
CC(O)N=C=C=C=O>>C/C=N\C#CC(=O)O  2.97 ± 0.02  -0.11 ± 0.03
SC=C=C1CCC=C1Cl>>C=C/C(Cl)=C1\C\C1=C\S  3.19 ± 0.09  1.15 ± 0.03
C/C=C(C=O)/C=C/CN>>C=C/C=C(/C=O)C(C)N  3.22 ± 0.03  -0.20 ± 0.03
C=C(F)/C=C(/CC)CCC>>C=C(/C=C(/F)CCC)CC  3.26 ± 0.03  0.03 ± 0.03
O=c1ccoc(C2CC2)c1>>C1=CC2=CC(=CCCO2)O1  4.20 ± 0.09  2.96 ± 0.02

  • Anabelle Cardoso, UB/UCT, Mission Scientist, +27 72 055 9025
  • Adam Wilson, UB, Mission Scientist, +1 240 979 7404
  • Erin Hestir, UCM, Mission Scientist, +1 510 263 6347
  • Jasper Slingsby, UCT, Mission Scientist, +27 83 406 0581
  • Dan Chirica, NASA ESPO, Project Manager, +1 925 640 0463
  • Stevie Phothisane, NASA ESPO, Deputy PM/Logistics, +1 707 772 9683
  • Roy Johnson, NASA ESPO, Site Support, +1 650 623 7539 

Photos: Please upload any photos you would like to share with the team to this album.  (
Meeting Link:
0630 & 0700 Go/No-Go:” 
Meeting ID: 216 602 645 079
Passcode: LPgE6t
Or call in (audio only)
+1 256-715-9946,,251693523# United States
+27 21 834 5594,,251693523# South Africa
1400 Forecasting & Flight Planning: “” 
Meeting ID: 238 608 860 280 
Passcode: jxRKdQ 
Or call in (audio only)
+1 256-715-9946,,992489477#  United States
+27 21 834 5594,,992489477#  South Africa